

Tuesday, August 27, 2013

Surprise! Now is the best time to seed your lawn.

Whether you decide to seed or sod, start with soil preparation. Your best long-term quality lawn depends on what you do with your soil before you seed or sod. Select a good soil amendment such as Earth Essentials Sheep, Peat and Compost. This organic product is produced locally. A one cubic foot bag will cover about 15 square feet, one inch deep. You'll want to combine the compost with the existing soil, using ½ amendment and ½ existing soil. Rake the area, then water thoroughly. Good soil is the key to having a healthy lawn.

When selecting grass seed, you need to consider several factors. Is your site sunny or shady? How much traffic will the lawn get? Do the kids and the pets play on it? As a general rule, fescues do best in shade. Perennial ryes and bluegrass are better for sunny and semi-shady sites. You can buy single seed or mixed (blue grass, perennial rye and fescue) combinations.  

Seed can be purchased bulk or bagged. Buying bulk is convenient because you can purchase the amount you need. Generally, a pound of grass seed will cover about 125 square feet.

Rake the area to be seeded. You want the seed to come in contact with the soil. Apply Fertilome New Lawn Starter, rake it in and water the area.

Now apply the grass seed. For small areas, you came simply hand sow. For larger areas, use a fertilizer spreader. Next, cover the seed lightly with compost, peat moss or Straw Net and water thoroughly.
Once the seed is wet, it must be kept moist. If the seed sprouts and then dries out, it will die. Watering twice a day is usually sufficient, but if it’s hot and windy, you may have to water three times a day. Perennial rye and fescue seed will germinate in 10-12 days. Bluegrass seed can take between 21-28 days to germinate.

These are general guidelines for seeding your lawn. We encourage you to stop in and discuss your specific lawn questions with us. That way, we can help you select the right seed for your situation.


Tuesday, August 20, 2013

Tips to prolong your tomato harvest.

It’s the middle of August and the tomato harvest is in full swing. Like most years, some tomatoes turned out great and some didn’t. Here and there, something didn’t go quite right. Here’s a look at a few of problems that are correctable and can help improve your harvest.

The blossoms on my tomatoes keep falling off. You can help by gently shaking the plant to help move the pollen around. Spray with blossom set. Water deeply every third day. Mulch your plants.

Black spots on the end of tomatoes are caused by calcium deficiency. Spray weekly with a calcium supplement.

Fertilome Yield Booster comes in a convenient ready-to-use spray bottle. Age Old Organics Ca-Libur 20, is a 20% concentrated product that can be sprayed on the plant or added to the soil.
The tops of my tomatoes crack. This is called cat facing. Cat facing is a disorder, not a disease. Removed deformed fruit so that the plant can put energy into growing healthy tomatoes.



Something's chewing up my leaves. Look for tomato hornworm. Pick them off or spray with Thuricide.
The fruit on my plants look funny. You may have insect problems. Tiny insects called thrips can carry disease issues to your plants. Spray with Fertilome Triple Action.

Follow these tips to prolong your fall harvest. As always, if you have a question, bring a sample to the Diagnostic Center. Pets welcome.


Tuesday, August 13, 2013

Can a fungus really be good for my plants?

What are mycorrhizae fungi and why are they important to my plants? The term mycorrhizal comes from the Greek words mykes (fungus)  and rhiza (root). Mycorrhizal fungi develop beneficial relationships with plant root systems.
The plant does the above ground work and the fungi work underground to gather nutrients and protect the roots. The plant benefits because of increased availability of water and nutrients and in turn the mycorrhizae thrive and increase from the nourishment the plant provides.
Mycorrhizae will also improve clay-based soils by separating the clay molecules to improve  air and water movement around the plant’s roots. In sandy soils, these root networks help improve moisture retention.
Why do I have to add fungi to my soil.  In nature undisturbed soils are abundant with fungi and plants can more easily form a natural relationship with beneficial mycorrhizal fungi. Since we live in areas where the soils have been disturbed through digging, tilling, moving soil around, it’s necessary to re-establish many of these organisms.
How do I get mycorrhizae into my soils? There are two ways to reintroduce beneficial mycorrhizae fungi. First, use a soil with mycorrhizal fungus in it.
This will greatly increase plant performance.
Second, add mycorrhizae using a liquid, water soluble or granular application. This can applied to new plantings or to established plants.

Mycorrhizal fungi need plant roots to survive, so it is important to apply close to the roots, where it will colonize and spread. Simply mix the appropriate amount of mycorrhizae with water and pour it close to the roots of your plants. You can use on edibles as well as ornamentals.


Tuesday, August 6, 2013

Now's the time to feed your lawn.

Pasted in at this point: numbers from a calculation
'''
Calculated reactions, lowest barriers found (gas phase, no zero-point energy; products apart; from a machine-learned potential, ±2 kJ/mol)

product, reaction energy, barrier (kJ/mol)

From CCNN=C=NC
CC=N.CNC#N	-73	161
CC/N=N/C=N/C	-21	240  ([1,3] hydrogen shift)
C/N=C\N=N.C=C	+102	258  (loss of ethylene)
CC=N.CN=C=N	-58	303
CNC1=NNCC1	-107	315

-----

[R]CC=C=O with silane (addition): calculated barriers against R (electronic energies, gas phase; relative to separate molecules; lowest routes found; from a machine-learned potential)

R = chloro: O=C=CCCl.[SiH4] → O=CC([SiH3])CCl

R,barrier / kJ/mol,reaction energy / kJ/mol
chloromethyl,115 ± 2,-127 ± 2
benzyl,125 ± 4,-130 ± 4
dimethylphosphino,112 ± 2,-125 ± 2
4-aminophenyl,116 ± 4,-131 ± 4
4-cyanophenyl,128 ± 4,-132 ± 4
H,116 ± 1,-128 ± 2
trimethylsilyl,110 ± 3,-128 ± 3
carboxy,118 ± 2,-133 ± 2
2-thienyl,114 ± 3,-132 ± 3
methylsulfinyl,111 ± 2,-129 ± 2
chloro,115 ± 2,-127 ± 2
'''

Is your lawn showing some summer stress?  You can help reduce the effect of summer’s heat, by applying Fertilome’s Lawn Food Plus Iron now. Fertilome’s Lawn Food Plus Iron contains a slow release nitrogen and chelated iron, to green your lawn now and keep it green through the rest of summer. Chelated iron is an important element of this fertilizer, because it allows your grass to take up iron it normally cannot get from the soil.

Correct watering  will also help your lawn. Watering longer and less frequently develops a deeper root system, enabling your lawn to better withstand the rigors of late summer. Whether you’re using a sprinkler system or hand watering, it’s important to know how much water your lawns getting. Pick up a simple rain gauge and measure the amount of water your lawn is getting.  The most efficient time to water is early morning, before sunrise. It’s cooler and less windy, so there’s less evaporation.

Now is also the time to add some Revive®. Revive® acts to help break down the surface tension and allow water to penetrate better. The water you apply becomes more efficient. Revive can also help the lawn take up more of the naturally existing elements in your soil; zinc and iron, for example.
Revive® is available in liquid and granular. They both work. Choose the one that is easier for you to apply. Use Revive® twice a year, spring and now.